**Material**
Calculated reaction energies (electronic energies, gas phase; ±0.6 kcal/mol)

**O=C1C=C2CCP1C2=O**

| product | reaction energy (kcal/mol) |
|---|---|
| O=C=C1CCP2C(=O)C12 | -14.8 |
| O=C1C=C2CCP=C2O1 | -58.0 |
| C=C1C=C([O-])[P+](=C)C1=O | +6.6 |
| O=C1C2=C=C(O)P1CC2 | +25.4 |

* * *

Isomers, calculated energies in kcal/mol (gas phase, electronic energies; best shapes found)

CC1=CC=CC1 < C[C@]12C=C[C@H]1C2 < C=C(C)C1C=C1 < CC1CC12C=C2
0.0, 47.6 ± 0.2, 53.0 ± 0.2, 70.8 ± 0.2

---

[N-]=C=N[C@H](C(F)=S)[C@@H]1N=[S+]1 < FC(=S)[C@H]1N=C=NN2S[C@H]12 < N#C/N=[N+]1/SC1/C=C(\F)[S-]
0.0, 3.2 ± 2.1, 9.7 ± 2.1

---

CC=C=CC(=O)O < C=C=CCC(=O)O < O=C(O)CC1=CC1 < OC(O)=CC1=CC1 < O[C@H]1C=C2C[C@H]2O1
0.0, 2.8 ± 0.3, 22.4 ± 0.3, 37.9 ± 0.3, 58.3 ± 0.3

---

NC1=CC2=C(C=C1)/C(=C\F)C2 < Nc1ccc(C2=CC2F)cc1 < N=C1C=CC(C2=CC2F)=CC1 < N=C1C=CC(C2=CC2F)C=C1 < NC1=CC(F)C(=C2C=C2)C=C1 < NC1=CC/C(=C2C=C/2F)C=C1
0.0, 9.1 ± 0.8, 37.4 ± 0.8, 40.5 ± 0.8, 48.5 ± 0.8, 60.2 ± 0.8

---

CC(=O)C#CC(C)O < C=C(O)C#CC(C)O < CC(O)=C=C1OC1C < C=C1O/C1=C/C(C)O < CC(O)=C=C1CC1O
0.0, 9.5 ± 0.3, 25.9 ± 0.3, 26.1 ± 0.3, 29.1 ± 0.3

---

CS(=O)C1=CC1 < C=CC#S(C)=O < [CH2-][S+](O)C1=CC1 < C[S+](O)C1=C[CH-]1
0.0, 10.4 ± 0.4, 29.6 ± 0.4, 32.4 ± 0.4

* * *

Loss of formaldehyde, calculated (gas phase, no zero-point energy; products apart; closed-shell steps only; ±0.6 kcal/mol)

(barrier, reaction energy; kcal/mol)
OCCSCC1CCC1 | C=O.CSCC1CCC1 | 93 | +20
COC(C)C(=O)CN(C)Cl | C/C=C(\O)CN(C)Cl.C=O | 62 | +16
CC/C(=C/C(C)COC)OC | C=O.CC/C=C/C(C)COC | 105 | +12
OCSCBr | C=O.SCBr | 54 | +20
C/N=C1/CCCOCO1 | C=O.CN1CCCC1=O | 87 | -6
C=CCSCO | C=CCS.C=O | 54 | +20

**Request**
Which lines before this have "C2C" in them? List them unchanged.

**Reply**
**O=C1C=C2CCP1C2=O**
| O=C1C=C2CCP=C2O1 | -58.0 |
CC=C=CC(=O)O < C=C=CCC(=O)O < O=C(O)CC1=CC1 < OC(O)=CC1=CC1 < O[C@H]1C=C2C[C@H]2O1
NC1=CC2=C(C=C1)/C(=C\F)C2 < Nc1ccc(C2=CC2F)cc1 < N=C1C=CC(C2=CC2F)=CC1 < N=C1C=CC(C2=CC2F)C=C1 < NC1=CC(F)C(=C2C=C2)C=C1 < NC1=CC/C(=C2C=C/2F)C=C1

What is Severe Clitoromegaly?
Clitoromegaly is a medical condition in which the clitoris is increased in size than usual. It can be easily defined with its name i.e., clitoro means clitoris and megaly means an increase in size. The clitoris is a part of the female external genitalia and can be easily seen outside the body. Only in rare cases, it is inside the body. In clitoromegaly, the clitoris is all outside the body due to swelling, or we can say an increase in size. Due to swelling, the clitoris becomes red in color, and the patient may feel itching.
Clitoromegaly is not a pathological condition because it is just enlargement in the size of the clitoris, and there is nothing more than this. Clitoromegaly is a medical condition that requires treatment according to its underlying cause. There are two main categories regarding the causes of clitoromegaly. 1st one is the congenital cause (contains congenital adrenal hyperplasia), and the other one is acquired cause (contains many causes of creating clitoromegaly). The congenital causes include congenital adrenal hyperplasia. It further has some causes behind it. These kinds of causes lead to severe clitoromegaly, and treating them is a difficult task. Hormonal therapy is recommended in such cases.
The appearance of clitoromegaly matters a lot. In severe cases, the clitoris resembles a lot with a penis, or we can say it has a penile appearance. This can only be corrected with the help of surgery. Other causes may include increased intake or increased exposure of the body to testosterone. Testosterone is a hormone which is the type of androgen. Androgens are male hormones that are responsible for the development of the penis in men. The penis is the homolog of the clitoris in women.
So when the level of androgens increases in the body, the clitoris becomes swell and looks more like a penis. It makes the situation worse, and a surgical procedure is required to treat it. Surgery is only recommended in severe cases, but in mind or in moderate cases, it is recommended to treat it with the help of medication and hormonal therapy. Symptoms regarding severe cases may include the following;
Clitoromegaly is not a pathological condition because it is just enlargement in the size of the clitoris, and there is nothing more than this. Clitoromegaly is a medical condition that requires treatment according to its underlying cause. There are two main categories regarding the causes of clitoromegaly. 1st one is the congenital cause (contains congenital adrenal hyperplasia), and the other one is acquired cause (contains many causes of creating clitoromegaly). The congenital causes include congenital adrenal hyperplasia. It further has some causes behind it. These kinds of causes lead to severe clitoromegaly, and treating them is a difficult task. Hormonal therapy is recommended in such cases.

The appearance of clitoromegaly matters a lot. In severe cases, the clitoris resembles a lot with a penis, or we can say it has a penile appearance. This can only be corrected with the help of surgery. Other causes may include increased intake or increased exposure of the body to testosterone. Testosterone is a hormone which is the type of androgen. Androgens are male hormones that are responsible for the development of the penis in men. The penis is the homolog of the clitoris in women.
So when the level of androgens increases in the body, the clitoris becomes swell and looks more like a penis. It makes the situation worse, and a surgical procedure is required to treat it. Surgery is only recommended in severe cases, but in mind or in moderate cases, it is recommended to treat it with the help of medication and hormonal therapy. Symptoms regarding severe cases may include the following;
- The patient may feel severe itching and pain in the clitoris and surrounding region.
- There will be more swelling and redness.
- The patient feels uncomfortable while walking or running because it can easily touch the clothing and sides, leading to uncomfortable walking and running.
- In severe cases, there may be a pain in the clitoris and the surrounding region.
- Along with all these symptoms, the patient has to avoid contact with her partner because sexual interaction can make it worse. Even the patient can't bear the pain generating due to sexual excitement.
- All these symptoms can be treated with the help of surgery. Along with surgery, the other treatment plans are also followed. Like along with surgical correction, the patient has to take antibiotics to avoid infection. If any allergy is the cause, then anti-allergic products are used along with the surgical procedure.
- In severe cases of clitoromegaly, patients can't move properly because of swelling in the clitoris, so most patients demand emergency treatment.
What is Severe Clitoromegaly?
Reviewed by Simon Albert
February 11, 2020